
Chapter 18 The Ancestral Artifact of the Shangguan Family - The Origin of the Mysterious Yin Yang Jade Luop

Translator: 549690339

"By the way, Fusu, quickly take a look at Linda; she just told me her head hurts a bit and her memory seems a bit jumbled," said Xuanyuan Wuji, suddenly recalling Linda's unusual behavior upon waking up, and with furrowed brows, he casually mentioned it to Nalan Fusu.

"What? Empress, do you still recognize your Brother Zifeng? I was the one who unearthed you. Please don't forget me, we're both from the Shangguan Family. Oh, right, I also have this half of the Jade Pendant. It can join with the half you carry on your waist to become whole again. Do you remember now?"

____________
Calculated relative energies of isomers, kJ/mol (gas phase, electronic energies; best shapes found; from a machine-learned potential, ±3 kJ/mol)

C=CC1CC(C)(C)NO1  0
C/C=C/CC(C)(C)N=O  43
C/C=C\CC(C)(C)N=O  46
C[C@H]1[C@H]2CC(C)(C)N1O2  56
C=C=CCC(C)(C)NO  88

CC(=O)C(O)CS  0
C[C@H](O)[C@@]1(O)CS1  40
C/C(O)=C(\O)CS  45


Lowest calculated barriers found (gas phase, electronic energies; reactants and products apart; closed-shell steps only; from a machine-learned potential)

C=C(OC)/C(O)=C(\C)Br
- C=C(Br)/C(O)=C(\C)OC: barrier 1.82 ± 0.03 eV, ΔE 0.22 ± 0.03 eV
- COC1=C(O)C(C)(Br)C1: barrier 1.84 ± 0.03 eV, ΔE 0.19 ± 0.03 eV
- Br.C=C=C(O)C(=C)OC: barrier 2.62 ± 0.03 eV, ΔE 1.57 ± 0.03 eV

* * *

NN1C=CSCC1=O
- N[N+]1=CCSC=C1[O-]: barrier 2.71 ± 0.02 eV, ΔE 1.51 ± 0.02 eV
- [NH3+]N1[C-]=CSCC1=O: barrier 2.92 ± 0.02 eV, ΔE 2.79 ± 0.02 eV
- C=C=O.N/N=C/C=S: barrier 2.92 ± 0.09 eV, ΔE 2.02 ± 0.03 eV
- N[NH+]1C=CSC=C1[O-]: barrier 3.51 ± 0.02 eV, ΔE 1.81 ± 0.02 eV

* * *

CN1C[Si@]2(C)N[C@H]12
- C=NC.C[Si]1=CN1: barrier 1.96 ± 0.02 eV, ΔE 1.62 ± 0.02 eV
- CNC[Si]1(C)C=N1: barrier 2.13 ± 0.02 eV, ΔE -0.28 ± 0.02 eV
- [CH2-][Si]12C[N+]1(C)C2N: barrier 2.57 ± 0.02 eV, ΔE 0.97 ± 0.02 eV

* * *

NC1=C(S)CS1
- C=C(S)C(N)=S: barrier 0.97 ± 0.02 eV, ΔE -0.49 ± 0.02 eV
- [NH2+]=C=C(S)C[S-]: barrier 2.64 ± 0.02 eV, ΔE 2.13 ± 0.02 eV

* * *

CC/C(C)=C(\Br)C#N
- C=C(CC)C(Br)=C=N: barrier 2.84 ± 0.02 eV, ΔE 1.17 ± 0.02 eV
- CC[C@H]1C[C@]1(Br)C#N: barrier 3.22 ± 0.09 eV, ΔE 0.49 ± 0.02 eV
- CC1(C(Br)=C=N)CC1: barrier 4.10 ± 0.02 eV, ΔE 1.53 ± 0.02 eV
- C/C=C(/C)C(Br)=C=N: barrier 4.16 ± 0.02 eV, ΔE 1.18 ± 0.02 eV

* * *

PC1OCO1
- C=O.O=CP: barrier 1.60 ± 0.02 eV, ΔE -0.11 ± 0.02 eV
- OCOC=P: barrier 2.16 ± 0.02 eV, ΔE -0.67 ± 0.02 eV

* * *

C=C1S[C@H]2C(=O)[C@@H]1[C@@H](C)C2=O
- C[C@H]1C(=O)C=C2OCC(=S)[C@H]21: barrier 2.66 ± 0.09 eV, ΔE 0.38 ± 0.03 eV
- C[C@H]1C2=CC(=O)[C@H]1C(=S)CO2: barrier 3.69 ± 0.09 eV, ΔE 2.16 ± 0.03 eV

* * *

COC1SC1=O.NSCCN1NO1
- COC(S)C(=O)NSCCN1NO1: barrier 0.65 ± 0.04 eV, ΔE -1.54 ± 0.04 eV
____________

As soon as Shangguan Zifeng heard Xuanyuan Wuji's words, his fur bristled. Darn it, he had just brought his family's living ancestor out of the ancient tomb at Immortal Peak, and they had been having a great time these past two days. How could she just faint and forget him completely? The youngster couldn't stand this at all.

"How dare you, thief, to steal my brother's Jade Pendant! Have you lost your mind?"

As soon as Linda saw the half of the Jade Pendant in Shangguan Zifeng's hand, she reached out immediately and performed the mystical technique of telekinesis, her skills astounding the three men present, who were dumbfounded like geese. They thought they had only seen such special effects in television dramas, which were fake, right? Why would such things exist in real life, especially right in front of their own eyes? It was unscientific, truly unscientific.

Nalan Fusu and Xuanyuan Wuji witnessed the Empress's unscientific and supernatural abilities for the first time, leaving them in disbelief for quite a while. However, Shangguan Zifeng recovered much quicker, having already braced himself for even more bizarre and mysterious situations. Having seen so many oddities, nothing surprised him anymore.

"Brother, this is your Jade Pendant. You must keep it safe and not let it be stolen again, okay?" Linda glared fiercely at Shangguan Zifeng, and then stuffed the Shangguan boy's Jade Pendant into the hands of the petrified Nalan Fusu.

"Empress, this truly is our Shangguan Family's ancestral Jade Pendant. It was given to me by my grandfather. If you don't believe it, just ask in the Shangguan Family later, you'll understand. I really didn't steal it; my innocence is clear as day, as the heavens and earth can witness, as the sun and moon can attest," Shangguan Zifeng moaned pitifully to their little family matriarch. Not only had the Empress forgotten him, but even his Jade Pendant hadn't been spared. On top of that, he was wrongfully accused of theft. Was there anyone more miserable than him in this cruel world? The Shangguan boy was starting to despise this heartless existence.

"Shut your mouth, if you spout nonsense again, I shall not be lenient. To think you even dare covet Brother Qingchen's personal belongings, you've got some nerve," the Empress continued to fiercely defend her brother, making the poor Shangguan boy feel even more wronged. Yet he didn't dare counter her words, fearing she might slap him away in a fit of amnesiac rage.

"Uh, Linda, actually, the Jade Pendant truly belongs to Shangguan Zifeng. I also met with the Shangguan Family's old master yesterday, and he wasn't lying," Nalan Fusu finally regained his senses and spoke up for Shangguan Zifeng.

Pasted in at this point: calculated results
/*
Addition, calculated (gas phase, no zero-point energy; relative to separate molecules; closed-shell steps only; machine-learned potential)

(barrier, reaction energy; kcal/mol)
- CC1=C(F)S1.CN/C=C(/C)S → CN[C@H](C(C)=S)[C@]1(F)S[C@H]1C: 7.3 ± 0.8, -60.2 ± 0.8
- CC(=O)O.O=S=O → CC(=O)OS(=O)O: 9.1 ± 0.5, 5.8 ± 0.5
- C=C(F)C#CF.N#CC1=C(F)N1 → C=C(F)/C(=C\F)C1(C#N)N=C1F: 10.1 ± 0.8, -89.8 ± 0.8
- CC1=C(F)S1.CN/C=C(/C)S → CN/C=C(/C)S[C@]1(F)S[C@H]1C: 25.0 ± 0.8, -60.1 ± 0.8
- C/C=C(/N)NC.O=C(O)c1conn1 → CN[C@H](N)[C@H](C)OC(=O)c1conn1: 44.7 ± 1.0, -12.1 ± 1.0
- CC(Cl)SC#N.O=C=CC1NN1 → CC(Cl)SC(=N)C(=O)C=C1NN1: 45.8 ± 0.8, -12.0 ± 0.8
- C=C(F)CN.OC1CSCO1 → NC[C@H](F)CO[C@H]1CSCO1: 62.9 ± 0.8, -14.1 ± 0.8
- C#CC(O)NN.CN1CC1=O → C=C([C@H]1C(=O)N1C)[C@@H](O)NN: 70.9 ± 2.1, -41.6 ± 0.8
*/

"Brother, you really have lost your memory, not even recognizing your own Jade Pendant. It's the ancestral treasure of our Shangguan Family, named Yin Yang Que. We each carry half—father gave one to each of us. Women carry the Yin, and men carry the Yang; thus, yours is the Yang Que, and I hold the Yin Que. Do you have any recollection at all?" Linda explained seriously, helping Nalan Fusu to understand.

"Huh? Empress, you actually know this so clearly? My grandfather told me the same when he handed me this half of the Jade Pendant; only at that time, we had not yet found you, and the whereabouts of the other half, the Yin Que, remained unknown. He said our entire family had never stopped searching for the Yin Que over the years, apparently looking for a significant person. I think it must be you," Shangguan Zifeng became even more convinced after hearing the Empress's words that Linda was indeed the mysterious person their family had been desperately searching for.

Xuanyuan Wuji had been quietly listening to everyone's conversation, and now the suspicion in the businessman's heart had deepened. He had always felt that Linda did not seem like someone from the modern world. Especially since Shangguan Zifeng kept calling her Empress. Initially, he thought it was just Linda's nickname, but now it seemed the exquisite beauty before him had a background that might only be more complex and mysterious. Could she possibly be what he was thinking? But how could that be? Xuanyuan Wuji didn't know what he was thinking, but his expression became very grave.